Friday, February 3, 2017

Carrying On An Important Tradition

Hail to the Dinosaurs!

Everybody over a certain age has memories of
the old-school muscle magazines: Bob Hoffman's
Strength and Health, Muscular Development  (a
Hoffman magazine that was edited by John
Grimek), and a host of other publications from
back in the era of black iron barbells and hard
and heavy training.

The pre-Instagram, pre-selfie world.

Most of us who were young in that era look back
most fondly to Peary Rader's wonderful old
IronMan magazine.

It was the best of the best.

The reason why is two-fold.

Peary Rader believed in basic, simple workouts
and what he called "limited exercise programs."

Lots of squats and a few other basic exercises.

And not much else.

He printed articles about longer, more complicated,
high volume programs because he felt that his job
as editor was to provide a forum for different ideas
about training rather than to censor the things he
disagreed with -- but the over-all message of the
magazine was simple: "Work hard on the basic

Second, Peary Rader tended to focus on the
average trainee, NOT the "champions."

Most of the magazines ran one feature after
another telling us how so-and-so bombed,
blitzed, and blasted his biceps, powerized
his pecs, or carved those amazing
washboard abs.

And they topped it off with the gossip columns,
where the "insiders" gave us the monthly scoop
on everything that was happening at Muscle

As if the world revolved around Muscle Beach -
or as if what happened at Muscle Beach had
anything to do with heading out to your
garage or down to your basement to do
some heavy squats or deadlifts after a
long, hard day on the job.

But IronMan gave us articles about people
who trained and lived in the real world.

People who discovered great new exercises,
designed new pieces of equipment, or
figured out new and better ways of
building strength and muscle.

Their contributions to the Iron Game were
immense, immeasurable and invaluable --
and we would never have known about them
had it not been for Peary Rader's IronMan.

I'm trying to continue that tradition in the
Dinosaur Files.

It's a strength training journal that's much
like Peary Rader's old IronMan.

(a table of results from elsewhere)
~~~
Calculated start, saddle point and product (electronic energies, gas phase; ±0.6 kcal/mol)

COC(=O)C1=NCCO1 → COC(=O)C(=O)N1CC1 ([1,3] shift of a group)

Reactant (Å):
O -0.24 0.55 -1.56
C -0.22 0.03 -0.32
N -0.86 -1.04 -0.07
C -1.53 -1.40 -1.34
C -0.94 -0.43 -2.37
C 0.54 0.83 0.69
O 0.80 1.99 0.54
O 0.88 0.09 1.74
C 1.60 0.81 2.75
H -1.33 -2.44 -1.57
H -2.60 -1.27 -1.21
H -1.67 0.10 -2.97
H -0.20 -0.90 -3.02
H 1.85 0.07 3.50
H 2.49 1.26 2.33
H 0.97 1.59 3.17

Transition state (Å), 60.5 kcal/mol above it:
O -0.18 1.06 -1.63
C -0.06 0.36 -0.62
N -0.37 -0.92 -0.46
C -1.51 -1.44 -1.29
C -0.93 -0.96 -2.51
C 0.52 1.03 0.64
O 0.67 2.22 0.72
O 0.83 0.15 1.60
C 1.38 0.75 2.77
H -1.52 -2.51 -1.16
H -2.46 -0.99 -1.01
H -1.35 -0.15 -3.08
H -0.03 -1.43 -2.86
H 1.53 -0.07 3.47
H 2.32 1.24 2.54
H 0.69 1.49 3.18

Product (Å), at 16.8 kcal/mol:
O 0.27 1.58 -1.91
C 0.28 0.76 -1.03
N 0.24 -0.61 -1.23
C -0.92 -1.40 -0.85
C -0.60 -1.14 -2.28
C 0.46 1.21 0.44
O 0.60 2.36 0.75
O 0.43 0.18 1.29
C 0.61 0.56 2.66
H -0.70 -2.36 -0.40
H -1.76 -0.86 -0.43
H -1.20 -0.42 -2.83
H -0.14 -1.93 -2.87
H 0.61 -0.37 3.22
H 1.56 1.07 2.78
H -0.19 1.21 2.98

Changing bonds at start, saddle and product (Å; atoms numbered as listed): O1–C5 1.45, 2.33, 2.88; N3–C5 2.38, 2.12, 1.45

* * *

Calculated reactions, lowest barriers found (gas phase, no zero-point energy; closed-shell steps only; from a machine-learned potential)

From B[C@]1(C)C[C@H](C)C(C)(C)ON1

| product | barrier (kcal/mol) | reaction energy (kcal/mol) | kind |
|---|---|---|---|
| B[C@@](C)(N)C[C@H](C)C(=O)CC | 75.9 ± 2.1 | -30.7 ± 0.8 |  |
| CC1=N[O+](C(C)(C)C(C)C)[BH2-]1 | 106.3 ± 0.8 | -6.7 ± 0.8 |  |

* * *

Lowest calculated barriers found (gas phase, no zero-point energy; products apart; ±3 kJ/mol)

reaction, barrier, reaction energy (kJ/mol)
CC(CF)OS(C)(=O)=O -> C=CCF.CS(=O)(=O)O | 193 | +85
CC(CF)OS(C)(=O)=O -> C/C=C\F.CS(=O)(=O)O | 194 | +72
CC(CF)OS(C)(=O)=O -> CCC(F)OS(C)(=O)=O | 264 | -27
CC(CF)OS(C)(=O)=O -> C=S(=O)(O)OC(C)CF | 291 | +206
CC(CF)OS(C)(=O)=O -> C=C(C)OS(C)(=O)=O.F | 291 | +55
CC(CF)OS(C)(=O)=O -> CC(=O)CF.C[SH](=O)=O | 397 | +108
C[C@](CO)(NN)O[C@H](O)Br -> Br.CC(CO)(NN)OC=O | 74 | -13
C[C@](CO)(NN)O[C@H](O)Br -> CC(O)(CO)NN.O=CBr | 201 | +10
~~~
The page goes on here.

It doesn't focus on the "champions." It doesn't
cover the big contests. If you're interested in
that sort of thing, there are plenty of places
to find it.

It's not a supplement catalog, like the other
magazines. We have some small classified ads,
but that's it. Not page after page of endless ads
with look-alike bodybuilders pushing protein
supplements, pre-workout energizers, post-
workout recovery drinks, herbal concoctions,
glandulars, metabolic this or optimize-me

The Dinosaur Files features my own original
articles, as well as articles from your fellow
Dinosaurs. Thus, it serves the same function
that Peary Rader's IronMan served -- it gives
us a clearing house to share ideas about the
kind of training that works for people like us --
people who live and train in the real world.

The Dinosaur Files is a monthly publication -
and each issue is available in your choice of
PDF with immediate electronic delivery or
Kindle e-book.

We have to format the Kindle edition differently
than the PDF, so we do the PDF first and then
work on getting the Kindkle edition out to you.

Thus, the January issue is available in PDF but
not (yet) in Kindle. (But it won't be long before
we finish the Kindle edition.)

=====
Isomers, calculated energies in kcal/mol (gas phase, no zero-point energy; best shapes found; from a machine-learned potential, ±0.6 kcal/mol)

| isomer | energy |
|---|---|
| C/C=C/C1=NCCO1 | 0 |
| C/C=N\C(=O)C1CC1 | 9 |
| C1COC(C2CC2)=N1 | 9 |
| OCCN=C=C1CC1 | 51 |

| isomer | energy |
|---|---|
| CC1(C)C=C(S)C(=N)C1 | 0 |
| CC1(C)CC(=N)C(=S)C1 | 2 |
| CC1(C)C=C([S-])C(=[NH2+])C1 | 8 |
| CC(C)(C)CC(=S)C#N | 10 |
| CC1(C)C[NH+]=C=C([S-])C1 | 41 |


Computed reactant, transition state and product (electronic energies, gas phase; machine-learned potential, ±0.6 kcal/mol)

CC(=O)C1=NCCO1 → C=C([O-])C1=[NH+]CCO1 ([1,4] hydrogen shift)

15
reactant, positions in Å
O -0.15 0.55 1.41
C 0.19 -0.05 0.26
N -0.57 0.04 -0.75
C -1.70 0.87 -0.33
C -1.42 1.19 1.15
C 1.49 -0.81 0.26
C 1.85 -1.52 -1.01
O 2.19 -0.82 1.25
H -2.63 0.31 -0.47
H -1.75 1.76 -0.95
H -1.31 2.25 1.35
H -2.16 0.77 1.83
H 1.85 -0.81 -1.84
H 2.82 -1.99 -0.90
H 1.08 -2.26 -1.24

15
transition state, 53 kcal/mol above the reactant
O -0.27 0.32 1.53
C 0.39 -0.07 0.47
N -0.15 0.20 -0.68
C -1.50 0.74 -0.46
C -1.42 1.08 1.04
C 1.73 -0.78 0.36
C 1.70 -1.51 -0.87
O 2.62 -0.49 1.15
H -2.24 -0.03 -0.69
H -1.68 1.61 -1.08
H -1.22 2.13 1.21
H -2.29 0.76 1.61
H 0.60 -0.41 -1.37
H 2.65 -1.89 -1.21
H 0.86 -2.19 -0.99

15
product, 39 kcal/mol relative to the reactant
O -0.17 0.32 1.39
C 0.42 -0.10 0.30
N -0.27 0.19 -0.78
C -1.58 0.72 -0.45
C -1.37 1.05 1.03
C 1.77 -0.75 0.36
C 1.93 -1.69 -0.64
O 2.51 -0.36 1.29
H -2.36 -0.03 -0.61
H -1.81 1.61 -1.05
H -1.16 2.10 1.20
H -2.17 0.71 1.67
H 0.07 -0.08 -1.69
H 2.84 -2.27 -0.70
H 1.12 -1.94 -1.31

Changing bonds at start, saddle and product (Å; atoms numbered as listed): C7–H13 1.09, 1.63, 2.67; N3–H13 2.79, 1.19, 1.01


CCB1CCC(SC)=CO1 → C=C/C(=C\OBCC)SC

23
reactant, positions in Å
C -3.60 1.00 -0.35
C -2.61 0.08 -1.06
B -1.17 0.01 -0.44
C 0.05 -0.75 -1.07
C 1.00 -1.28 0.01
C 1.22 -0.23 1.06
S 2.66 -0.24 2.07
C 3.92 0.19 0.84
C 0.27 0.67 1.34
O -0.96 0.69 0.74
H -4.57 0.99 -0.83
H -3.24 2.03 -0.35
H -3.72 0.71 0.69
H -3.00 -0.94 -1.10
H -2.51 0.37 -2.12
H -0.26 -1.54 -1.76
H 0.59 -0.01 -1.67
H 1.95 -1.59 -0.41
H 0.58 -2.17 0.49
H 3.71 1.17 0.42
H 3.97 -0.56 0.05
H 4.87 0.21 1.37
H 0.38 1.44 2.09

23
transition state, 49 kcal/mol above the reactant
C -3.54 -0.14 0.17
C -2.41 -0.27 -0.85
B -0.98 -0.00 -0.20
C 0.28 -0.25 -1.33
C 0.75 -0.73 -0.08
C 1.29 0.26 0.87
S 2.77 0.02 1.75
C 3.99 0.16 0.43
C 0.44 1.31 1.07
O -0.76 1.26 0.53
H -4.52 -0.25 -0.29
H -3.52 0.84 0.66
H -3.45 -0.89 0.95
H -2.43 -1.26 -1.30
H -2.56 0.45 -1.66
H 0.03 -0.97 -2.09
H 0.62 0.72 -1.65
H 0.93 -1.78 0.11
H -0.79 -0.90 0.67
H 3.96 1.15 -0.01
H 3.82 -0.60 -0.34
H 4.96 -0.02 0.88
H 0.66 2.15 1.71

23
product, 31 kcal/mol relative to the reactant
C -4.08 -0.15 0.37
C -2.84 0.30 -0.40
B -1.51 0.22 0.42
C 0.83 -0.79 -1.60
C 1.29 -0.94 -0.36
C 1.52 0.16 0.60
S 3.00 0.13 1.55
C 4.23 0.22 0.23
C 0.64 1.14 0.86
O -0.60 1.23 0.31
H -4.96 -0.17 -0.26
H -4.28 0.52 1.21
H -3.94 -1.15 0.79
H -2.70 -0.36 -1.26
H -2.98 1.30 -0.82
H 0.70 -1.64 -2.25
H 0.58 0.19 -1.99
H 1.57 -1.93 -0.00
H -1.27 -0.69 1.16
H 4.14 1.16 -0.31
H 4.12 -0.62 -0.46
H 5.20 0.16 0.71
H 0.88 1.95 1.54

Bond lengths, start to saddle to product (Å; atoms in order): B3–C4 1.57, 1.70, 3.26; C5–H19 1.09, 1.72, 2.98; B3–H19 2.95, 1.27, 1.20


CO[C@@]1([C@H](C)[SiH3])CCO1 → C/C=C(/CCO[SiH3])OC

23
reactant, positions in Å
C 2.47 0.64 0.16
O 1.63 -0.11 -0.70
C 0.26 0.11 -0.47
C -0.20 -0.36 0.90
C 0.40 -1.72 1.26
Si -2.08 -0.51 0.98
=====
Back to the text.

Go here to grab the PDF edition of the January
Dino Files:

I like to think that Peary Rader would like what
we're doing. I sure hope so.

As always, thanks for reading and have a great
day. If you train today, make it a good one!

Yours in strength,

Brooks Kubik

P.S. You can find back issues of the Dinosaur Files
ion the PDF and Kindle sections at our Products

P.S. 2. Thought for the Day. "The more you
know, the more you grow." - Brooks Kubik
